7月30日(周二)下午 、8月1日(周四)下午1318教室,其余时间1308教室
| 7月29日 | 7月30日 | 7月31日 | 8月1日 | 8月2日 |
8:30-10:00 | 8:30-9:30 申述 | 刘冰萧 | 刘冰萧 | 刘冰萧 | 刘冰萧 |
休息 | |||||
| 9:50-11:20 刘冰萧 | 休息 | |||
10:20-11:20 | 申述 | 申述 | 申述 | 申述 | |
2:00-2:45 | 伊泽霖 | 王相生 | 自由 讨论 | 史鹏帅 | 刘宇航 |
2:50-3:35 | 张鑫 | 卢文 | 余世霖 | 苏广想 | |
| 合影、茶歇 | 茶歇 | 茶歇 | ||
4:15- | 戴先哲 | 张野平 | 宋言理 |
刘冰萧 马普所(波恩)
An introduction to symmetric spaces
申述 巴黎第六大学
Introduction to the trace formual for GL(2)
伊泽霖 南开大学
The tangent groupoid and rescaled bundle
张鑫 武汉理工大学
Hopf cyclic cohomology for non-compact $G$-manifolds
戴先哲 加州大学(圣芭芭拉)、华东师范大学
王相生 北京大学
Weyl group actions on geometric objects
卢文 华中科技大学
Bergman kernel for sequence of line bundles on K/"{a}hler manifolds
张野平 日本京都大学
BCOV invariant and ramified cover
史鹏帅 北京大学
The APS index problem for Callias-type operators and the relative eta invariant
余世霖 厦门大学
Deformation quantization of coadjoint orbits
宋言理 华盛顿大学(圣路易斯)
A geometric formula for $K$-type of tempered representations
刘宇航 北京大学
On positively curved 6-manifolds
苏广想 南开大学
Positive scalar curvature on noncompact foliations
刘冰萧 马普所(波恩)
Title: An introduction to symmetric spaces
Abstract: The study of Riemannian symmetric spaces can be reduced tostudy the symmetric pair (G,K), where G is a reductive Lie group and K is a compact subgroup. Here, we give an introduction to the theories of reductive Lie groups and semisimple Lie algebras, then we relate them to the theory of symmetric spaces.
申述 巴黎第六大学
Title: Introduction to the trace formual for GL(2)
Abstract: In these lectures, we give a detail proof for the trace formula on $SL(2,/mathbb{Z})/SL(2, /mathbb{R}) $and we explain its generalisation to $GL_2(/mathbb{Q})/GL_2(A)$. We will cover the following topics.
1. Cusp forms
2. Eisenstein series and the constant terms
3. Arthur’s truncation
4. Orbital integral and weighted orbital integral
5. Ad`ele ring and strong approximation
伊泽霖 南开大学
Title: The tangent groupoid and rescaled bundle
Abstract: The notion of rescaled bundle is an attempt to combine Getzler’s rescaling calculus with Connes’ tangent groupoid construction. In this talk I shall present the construction of rescaled bundle and explain its relation with the localindex theorem. This is a joint work with Nigel Higson.
张鑫 武汉理工大学
Title: Hopf cyclic cohomology for non-compact G-manifolds
Abstract: We introduce differential graded Hopf algebroids associate to non-compact G-manifolds, especially for complex manifolds and smooth manifolds with boundary. When the G-action is proper and cocompact, we prove that the cyclic cohomology groups of the above Hopf algebroids are finite dimensional.
戴先哲 加州大学(圣芭芭拉)、华东师范大学
Title: TBA
王相生 北京大学
Title: Weyl group actions on geometric objects
Abstract: We recall some classical Weyl group actions associated to certain geometric objects, e.g., basic affine spaces, Nakajima quiver varieties etc. Then we outline a new Weyl group action on a kind of varieties, which partially generalizes a recent result about the Weyl group action on the cotangent bundle of basic affine spaces.
卢文 华中科技大学
Title: Bergman kernel for sequence of line bundles on K/"{a}hler manifolds
Abstract: Given a sequence of holomorphic Hermitian line bundles $L_p$ on K/"{a}hler manifold $X$, we establish the asymptotic expansion of the Bergman kernel of the holomorphic space $H^0(X,L_p)$ under a natural approximate assumption on the curvature of the positive line bundle $L_p$. This is a joint work with Professors Dan Coman, Xiaonan Ma and George Marinescu.
张野平 日本京都大学
Title: BCOV invariant and ramified cover
Abstract: Bershadsky, Cecotti, Ooguri and Vafa constructed a real valued invariant for Calabi-Yau manifolds, which is now called the BCOV invariant. Now we consider a pair $(X,Y)$, where $X$ is a compact Kaehler manifold and $Y/subseteq X$ is a $m$-canonical divisor with $m/neq 0,-1$. In this talk, we extend the BCOV invariant to such pairs. If $m=-2$, then $X$ admits a ramified 2-cover $f: X'/to X$ with branch locus $Y$. Moreover, $X'$ is a K3 surface. Let $/iota$ be the involution on $X'$ commuting with $f$. We will show that the BCOV invariant of $(X,Y)$ and the equivariant BCOV invariant of $(X',/iota)$ coincide under the assumption that $X$ is a rigid del Pezzo surface.
史鹏帅 北京大学
Title: The APS index problem for Callias-type operators and the relative eta invariant
Abstract: Callias-type operators are a class of perturbed Dirac operators on non-compact manifolds first studied by C. Callias. We introduce the classical Callias index theorem and generalize it to manifolds with boundary. In particular, we study the index problem under Atiyah-Patodi-Singer boundary condition for such operators on manifolds with non-compact boundary. This gives rise to a boundary invariant which we call relative eta invariant. We show its properties indicating that it can be seen as a generalization of the eta invariant to non-compact manifolds. Joint work with Maxim Braverman.
余世霖 厦门大学
Title: Deformation quantization of coadjoint orbits
Abstract: The coadjoint orbit method/philosophy suggests that irreducible unitary representations of a Lie group can be constructed as quantization of coadjoint orbits of the group. In this talk, I will propose a geometric way tounderstand orbit method using deformation quantization, in the case of noncompact real reductive Lie groups. This approach combines recent results on quantization of symplectic singularities and Lagrangian subvarieties. This is joint work with Conan Leung.
宋言理 华盛顿大学(圣路易斯)
Title: A geometric formula for K-type of tempered representations
Abstract: I will talk about how to realize K-types of any tempered representation of a non-compact Lie group as geometric quantization of coadjoint orbits. I will also talk about some application of the Ma-Zhang's theorem on geometric quantization in representation theory. This is a joint work with Peter Hochs and Shilin Yu.
刘宇航 北京大学
Title: On positively curved 6-manifolds
Abstract: Closed Riemannian manifolds with positive sectional curvature are a class of fundamental objects in Riemannian geometry. There are few known examples of such manifolds, each of which possesses interesting geometric properties. For example, they usually have large symmetry groups. In this talk, I will review a few classical results in positive curvature, including Bonnet-Myers theorem and Synge theorem. Then I will move to the special case of dim 6, talking about the classification problem of positively curved 6-manifolds with certain non-Abelian symmetry conditions. I showed that such manifolds have Euler characteristic 2,4, or 6, and obtained topological classification after imposing certain restrictions on the action.
苏广想 南开大学
Title: Positive scalar curvature on noncompact foliations
Abstract: Let $(M,g^{TM})$ be a noncompact enlargeable Riemannian manifold in the sense of Gromov-Lawson and $F$ an integrable subbundle of $TM$. Let $k^F$ be the leafwise scalar curvature associated to $g^F=g^{TM}|_F$. We show that if either $TM$ or $F$ is spin, then $/inf(k^F)/leq 0$. This is a joint work with Prof. Weiping Zhang.

[Request]
How many lines further on contain "examples"?

[Material]
<<<
Loss of methylamine: 10 computed examples (gas phase, electronic energies; products apart; closed-shell steps only; machine-learned potential, ±3 kJ/mol)

reaction energy in kJ/mol
- CN[C@H](O)[C@@]1(C)CO1 → CC1(C=O)CO1.CN: 68
- CNC(O)SCC=O → CN.O=CCSC=O: 36
- CC[C@H](N)[C@](O)(CN)NC → CCC(N)C(=O)CN.CN: 61
- CNC(C)C(=N)Cl → C=CC(=N)Cl.CN: 86
- C=C(O)[C@](C)(NC)[C@H](C)[SiH3] → C=C(O)C(=C)C(C)[SiH3].CN: 73
- CN[C@]1(C)SCNO[Si@@]1(C)Br → C=C1SCNO[Si]1(C)Br.CN: 77
- CC[C@H](N)[C@@H](C)NC → C/C=C(\N)CC.CN: 55
- NCC(O)CC(=O)O → CN.O=CCC(=O)O: 92
- C[C@H](F)C[C@@](C)(O)CN → CC(=O)CC(C)F.CN: 54
- CP/C(Cl)=C(\C)C(N)CN → CN.CP/C(Cl)=C(\C)C=N: 75
>>>

[Reply]
1